- 2
Erroneous CIGAR string after clipOverlap
#72 opened by MboiTui - 0
Do not use makefiles from libStatGen
#73 opened by alexreg - 1
- 0
splitChromosome without header?
#71 opened by jtmorgan0 - 1
- 0
Odd stats reported for clipOverlap
#69 opened by joegeorgeson - 1
build is broken due to deprecated git protocol
#67 opened by ahvigil - 2
- 2
can not install with conda
#65 opened by Frank1219 - 0
bash -x and bash -x failed on centos8_aarch64
#64 opened by Tom-python0121 - 0
bam2FastQ generates empty fastq files
#63 opened by LanyingMa - 6
- 3
Error building from source: libStatGen
#61 opened by moldach - 4
the clang compiler does not support -pg option on versions of OS X 10.9 and later
#60 opened by TommySchooner - 0
`bam diff` should exit with a return code
#54 opened by hisplan - 0
Makefile should not ignore system LDFLAGS
#58 opened by bichkd - 2
cannot consume -.ubam on a pipe
#57 opened by bwlang - 5
Compilation doesn't work (warnings=errors)
#45 opened by Tsallagov - 5
Cannot Compile NonPrimaryDedup Branch
#56 opened by BrenKenna - 3
The output of make Clonelib should be clearer
#19 opened by pjvandehaar - 2
Dedup does not work from std/in
#55 opened by slazicoicr - 3
No output
#14 opened by AmirKamali - 2
Cut middle of reads
#53 opened by shimbalama - 4
Building bamUtil returns error: undefined reference
#52 opened by Dlfn - 3
clipoverlap on raw output straight from bwa
#51 opened by bjkelly - 4
Compile error
#50 opened by LiyanJi-code - 4
Building bamUtil returns error: call of overloaded 'to_string(int&)' is ambiguous
#49 opened by sam0per - 1
clipOverlap in outward facing pairs
#48 opened by dariober - 1
- 1
How to cite bamUtil
#46 opened by heewookl - 2
- 1
- 6
- 6
Compiling issue
#18 opened by kbaySA - 1
bam2FastQ: fixing output file name whith --gzip
#28 opened by fgvieira - 1
Update wiki build insturctions
#23 opened by andrewrech - 4
bam recab: parallel processing
#21 opened by andreas-wilm - 15
- 14
Indexing the clipped bam files
#16 opened - 1
‘DATE’ / 'USER' was not declared in this scope
#12 opened by luis-ortiz - 3
CIGAR does not evaluate to the same length as SEQ
Pasted in at this point: calculated results
<<<
Isomers by computed energy, kJ/mol (electronic energies, gas phase; best shapes found; ±2 kJ/mol)

C[C@H]1CC[C@](O)(S)N1 < C[C@H]1CC[C@](N)(S)O1 < C=CCCC(N)(O)S < C=CCCC([NH3+])(O)[S-]
0, 2, 59, 127

CC(=C=S)CCO < CS/C=C1\CCO1 < CSC#CCCO
0, 26, 50
>>>
The piece goes on here.
#17 opened by h-2 - 16
Failed to open bam fille
#15 opened - 5
Generating interleaved FASTQ for bam2FastQ?
#10 opened by alexlancaster - 1
make error
#11 opened by songsy - 1
- 8
Compilation problems on Linux
Unrelated to the piece above, a data listing:
+++
Loss of ethanol: 6 computed examples (gas phase, no zero-point energy; products apart; closed-shell steps only)

barrier, reaction energy in eV
CCON(CC)C(C)(C)CC>>C/C=N\C(C)(C)CC.CCO  2.71 ± 0.03  -0.60 ± 0.03
CCO[C@@](O)(C=S)[C@H](O)Br>>CCO.O=C(C=S)C(O)Br  2.21 ± 0.03  0.52 ± 0.03
NC(O)CCO>>CCO.NC=O  3.57 ± 0.02  0.11 ± 0.02
CCOCNC1CC1>>C=NC1CC1.CCO  2.57 ± 0.02  0.61 ± 0.02
C=C(OCC)[C@@H]1C[C@@H](C)O1>>C#C[C@@H]1C[C@@H](C)O1.CCO  3.64 ± 0.02  1.64 ± 0.02
NC(O)(CCO)COC(F)(F)F>>CCO.NC(=O)COC(F)(F)F  3.57 ± 0.04  -0.04 ± 0.04


[R]C(N)(O)CSC (loss of ammonia): computed barriers for 6 substituents R (gas phase, electronic energies; products apart; lowest routes found)

R = fluoro: CSCC(N)(O)F → CSCC(=O)F.N

barrier, reaction energy (kJ/mol)
- 4-fluorophenyl  162 ± 4  31 ± 4
- H  178 ± 2  49 ± 2
- cyano  170 ± 2  46 ± 2
- fluoro  169 ± 2  35 ± 2
- 4-cyanophenyl  174 ± 4  35 ± 4
- 2-hydroxyethyl  162 ± 3  30 ± 3


Isomers by computed energy, eV (gas phase, no zero-point energy; best shapes found; machine-learned potential, ±0.03 eV)

isomer,energy
NC(=O)C1(Cl)[C@@H](F)[C@@H]1F,0.00
N/C(O)=C(Cl)/C(F)=C/F,0.26
N=C(O)C1(Cl)[C@@H](F)[C@@H]1F,0.58
N[C@@]1(O)[C@@]2(F)[C@H](F)[C@@]12Cl,1.76
+++
-- end --
#4 opened by vinjana - 1
compare reads ignoring read id
#8 opened by avilella - 1
new mapqual diff option
#9 opened by avilella - 1
bamutil diff speed ups?
#7 opened by avilella - 2
Make Error with CentOS
#6 opened by chaelir